Input:
Lowest calculated barriers found (electronic energies, gas phase; products apart; machine-learned potential, ±0.6 kcal/mol)

{"reactant": "C[C@@]1(N)C=CC[C@H]1O", "reactions_kcal_mol": [{"product": "CC1=CC=CC1O.N", "barrier": 53.5, "reaction_energy": 14.7, "type": "loss of ammonia"}, {"product": "CC1(N)C=CC=C1.O", "barrier": 69.2, "reaction_energy": 12.3, "type": "loss of water"}, {"product": "CC1=C[C@H](N)C[C@H]1O", "barrier": 70.1, "reaction_energy": -0.5, "type": "[1,3] shift of a group"}, {"product": "C=C1C=CCC1O.N", "barrier": 70.6, "reaction_energy": 14.2, "type": "loss of ammonia"}, {"product": "C=CCC(C)(N)C=O", "barrier": 72.0, "reaction_energy": 7.3}, {"product": "C/C(N)=C/CCC=O", "barrier": 77.2, "reaction_energy": 2.6}, {"product": "C[C@@]12N[C@@H]1CC[C@H]2O", "barrier": 78.7, "reaction_energy": 8.3}]}

To do:
Copy the lines further up exactly.

Result:
Lowest calculated barriers found (electronic energies, gas phase; products apart; machine-learned potential, ±0.6 kcal/mol)

{"reactant": "C[C@@]1(N)C=CC[C@H]1O", "reactions_kcal_mol": [{"product": "CC1=CC=CC1O.N", "barrier": 53.5, "reaction_energy": 14.7, "type": "loss of ammonia"}, {"product": "CC1(N)C=CC=C1.O", "barrier": 69.2, "reaction_energy": 12.3, "type": "loss of water"}, {"product": "CC1=C[C@H](N)C[C@H]1O", "barrier": 70.1, "reaction_energy": -0.5, "type": "[1,3] shift of a group"}, {"product": "C=C1C=CCC1O.N", "barrier": 70.6, "reaction_energy": 14.2, "type": "loss of ammonia"}, {"product": "C=CCC(C)(N)C=O", "barrier": 72.0, "reaction_energy": 7.3}, {"product": "C/C(N)=C/CCC=O", "barrier": 77.2, "reaction_energy": 2.6}, {"product": "C[C@@]12N[C@@H]1CC[C@H]2O", "barrier": 78.7, "reaction_energy": 8.3}]}

LIMIT makes query 30 times faster?


I had a mysql query in a php script that was taking too long to run, over 6 seconds usually.

I tried running that query in phpmyadmin and I noticed that it was running way faster. I also noticed that phpmyadmin was automatically appending “LIMIT 0,30” at the end of my query. Since the rows returned from this query are never more than 60, i decided to add a “LIMIT 0,60” at the end of my query in the php script. To my surprise this made the query (and the script) run 30 times faster!!

Can this be right or should I be missing something? I find it hard to believe that such kind of change can have such a dramatic effect. Actually I am surprised it can have any effect at all, since the rows returned were never more than 60 anyway, so the LIMIT clause seems totally redundant in this case.

I am running MySQL 4.1.22

The query includes “SELECT DISTINCT” 5 “LEFT JOIN”, “GROUP BY” and “ORDER BY” … if this matters at all.

Can you reproduce the 6 second time, consistently, when you remove the LIMIT?

The first thing that comes to mind when you write this is the query cache. If query caching is enabled, then after the first time you run a query, it’s going to be super fast each time you run it until it gets pushed out of cache for other queries or the table it’s hitting gets an update.

So the LIMIT wouldn’t have been the thing that sped it up, but the fact that you ran the query more than once. And if you flush the query cache, it’ll be just as slow with the LIMIT as it was without.

Can you reproduce the 6 second time, consistently, when you remove the LIMIT?

Yes. I added some timing in the PHP script (although is not needed, since the time difference is huge and obvious). Without the “LIMIT” the query takes about 6 seconds to run, sometimes 7. This is consistent no matter how many times I run the query. Then with the “LIMIT” the time drops to about 0.2 seconds, and this is again consistent no matter how many times I run the script!

I found this: I don’t know if what happens to my query can be explained based on this.

Hmm, maybe.

Try running an EXPLAIN for each query and see if the results are different.


By the way, I managed to reproduce the problem in phpmyadmin by adding a large number in the LIMIT (LIMIT 0,3000)… I don’t know how to tell to phpmyadmin not to add LIMIT at all, this is why I did it like that. When I do this phpmyadmin also takes over 6 seconds to run the query with “LIMIT 0,3000”. This is again consistent as long as I wait a few seconds between re-running the query (otherwise the result comes from the cache and it takes just 0.0003 sec).

Then adding “LIMIT 0,60” instead of “LIMIT 0,3000” makes the query run in less than 0.04 sec (down from 6+ sec)! This is again consident as long as I wait a few seconds before re-running the query in order to avoid hitting the cache.

Yes! It seems that there is difference between using “LIMIT 0,3000” and using “LIMIT 0,60”.

MySQL seems to do things in different order and the “Extra” column has a bit different things in some of the rows!

The words “full table scan” do not appear in your explain plan anywhere?

no. The only words that appear on the slower query (LIMIT 0,3000) and not on the faster one (LIMIT 0,60) are “Using temporary”.

So without the aggregation/distinctness how big would the result set be?

I assume the change in speed is because of the disk io from creating the temporary table before condensation. They can sometimes grow pretty massive, I was working on some Oracle the other week and the query design at that point was sometimes creating 120GB temp tables so were completely unrunnable(unless you like waiting for 120GB to be written and condensed before output). The table was indexed properly but the way the query was written just made it hard for the optimiser to pick the smallest path to follow before shrinking the result set down causing large io issues.

The limit here is probably helping the database stop forming a very large dataset it has to work on before aggregation etc. It is interesting stuff though as working with both databases and application front ends far more benefit can be gained from understanding the database than doing weird ass optimization stuff in the application. 30 second white screen timeouts can sometimes easily become 1.5 seconds by giving it the right nudge. It is also something that needs to be given more active discussion, 6 seconds to 1000 people is over 1 1/2 hours of possible stolen life force. What is avoidable is stolen, whatever the users perception and level of patience.

The slow query log and explain are very good friends :slight_smile:

Looking at your query( I can’t see it or you data etc ) what path do you think it is taking with the limit clause which is slightly different from an unlimited query. What effect does the left join have on the data when joined? How does it act as a rowset multiplier in the temporary table etc? Is it 1 to 1 or 1 to 10000… Does playing with the memory configurations in the conf file help? 3000 is not a lot of rows so 6 seconds could be deemed high. Step the limits by 200 and see what point the temporay table is created and see what effect it has, if you are really anal chart a possible perfomance curve as the mathematics of the query unfold.

This page lists the conf params in bold.

Possibly there are a few more but I haven’t really touched MySQL in years and it is the first thing I grabbed off google and skimmed so I have not double verified and memory may be shaky if they are still valid( article is quite old). As you seem genuinely interested in why this might be happening I thought I might give you some research material. Building things that scale more flatly allowing greater use of the current available database hardware is definateley a good but too ignored skillset in the developer community.

As I am a developer I leave a couple of final sentences just to annoy any database people to remove any perceived belief that I have any respect for the little furry databases.

“A database is just a glorified Excel Spreadsheet isn’t it?”

“Indexes? My l33t coding skillz removes the need for any to be put on”


Thanks pgb101!

I am not an expert in databases (far from it) so I don’t care to go very deep to find our why MySQL does things differently. For me it is enough to know that this little change had a successful outcome (making the script run faster) without the possibility of any adverse effects. At some point I though I would have to spend hours to re-form the query in a more efficient way … and I am not even sure if I would have managed since my skills in SQL are limited, so I am glad I found this quick and dirty solution :slight_smile:

The only thing I want to do is to try this when I upgrade to the latest version of MySQL in a couple of months (still running MySQL 4.1.22). Maybe in MySQL 5 the “LIMIT” trick will not be needed.